<<<
Computed reactions, easiest found (gas phase, electronic energies; from a machine-learned potential, ±0.6 kcal/mol)

Start: C/N=C(/O)NC(C)(C)N
→ CNC(=O)NC(C)(C)N: ΔE = -22.3 kcal/mol, Ea = 29.1 kcal/mol  ([1,3] hydrogen shift)

* * *

Calculated barriers for different R in [R]C1=CC(C(=O)OC)C1 (ring opening) (gas phase, electronic energies; lowest routes found)

R = 2-furyl: COC(=O)C1C=C(c2ccco2)C1 → C=C(/C=C/C(=O)OC)c1ccco1

barrier, kcal/mol
COC(=O)C1C=CC1 → C=C/C=C/C(=O)OC: 31.9 ± 0.4
COC(=O)C1C=C(c2ccc(Cl)cc2)C1 → C=C(/C=C/C(=O)OC)c1ccc(Cl)cc1: 32.6 ± 1.1
COC(=O)C1C=C(C#N)C1 → C=C(C#N)/C=C/C(=O)OC: 32.7 ± 0.7
COC(=O)C1C=C(c2ccco2)C1 → C=C(/C=C/C(=O)OC)c1ccco1: 33.3 ± 0.5
COC(=O)C1C=C(OC)C1 → C=C(/C=C/C(=O)OC)OC: 34.7 ± 0.4
>>>

Count the lines further up that hold "shift".

1

Women's Business Club
The Women’s Business Club is everything a big thinker or business leader needs to succeed. Join an award-winning business support network with a reach of over 52,803 businesses across the UK and go on a journey that will see you smashing through professional barriers, progressing onto the next level of success and building your support network.
From startups to SME and beyond, we are championing your success through tailor made events, products and services to meet you where you are at in your business journey, empowering you to succeed!
My Success StoryLearn how to start, grow and scale a successful business.
We provide the practical business tools for the female startup through the My Success Story system, a monthly subscription to valuable tools and resources to help your startup business thrive.
My BoardroomStrategic support for female business leaders
My Boardroom creates the safe space to tackle the issues you face in your day-to-day life as an ambitious and driven woman in business - your own non-exec board of directors at half the expense! Connect with like-minded women who will walk the journey with you, assisting you and challenging you to smash those targets and reach your business goals.
Gone are the days of tiresomely carrying the weight of running a business or leading a team on your own. When you become a part of the Women’s Business Club, you become a part of something so much bigger than yourself. And it will take you further than you’ve ever gone on your own.
About Women’s Business ClubHow it all began
The Women;’s Business Club was founded by Angela De Souza who wanted to set up a business network that she would like to attend where she felt comfortable being herself and accepted as a woman in business.
From the very first event in January 2013 to today, the club has stayed true to its calling to serve business women and supporting them in their growth and success whilst encouraging feminine leadership.
Our Vision & Mission
Our mission is to empower women to succeed in business.
Bringing strategic networking, powerful community, tailored support and exclusive opportunities to big thinkers and business leaders - unleashing potential and changing the course of history.
Our Promise
We are committed to building a thriving, creative and diverse global community of big thinkers, business leaders, SME founders and corporate executives who are committed to breaking down barriers and in making a difference in the world around them.
So if you are a change-maker, a mould breaker, a ceiling shatterer, we are looking for women like YOU to pioneer this revolutionary business community. To take it further, and to change the course of history.